Living with Obsessive Compulsive Disorder and Obsessive Compulsive Personality Disorder
Obsessive Compulsive Disorder (or OCD) is a widely heard of and spoken about disorder. Yet the true characteristics of OCD often get misunderstood. I myself was diagnosed with Obsessive Compulsive Disorder at the age of sixteen. Some of its stereotypical characteristics are indeed similar, but most of the true characteristics are quite different.
Unrelated to the article above, numbers from a calculation:
/*
Isomers, calculated energies in kJ/mol (gas phase, electronic energies; best shapes found; ±2 kJ/mol)

| isomer | energy |
|---|---|
| CC(Br)=C=NCN | 0 |
| CC#CNC(N)Br | 17 |
| CC#CN(Br)CN | 129 |

---

| isomer | energy |
|---|---|
| N#CC1=NCCO1 | 0 |
| C/C=N\C(=O)C#N | 7 |
| N#CC(=O)N1CC1 | 66 |
| N=C=C1N=CCO1 | 140 |
| N#C[C-]1[NH+]=CCO1 | 176 |


Calculated start, saddle point and product (gas phase, no zero-point energy; ±3 kJ/mol)

CBC(=C=S)C(C)(C)CBr → C=C(C)CBr.CBC#CS

Start (Å)
C -1.149 -1.943 -2.272
B -0.201 -1.264 -1.234
C -0.610 -0.135 -0.271
C -1.865 0.261 -0.386
S -3.347 0.677 -0.563
C 0.342 0.527 0.743
C -0.387 1.566 1.588
C 0.937 -0.550 1.647
C 1.417 1.190 -0.118
Br 2.815 2.083 0.913
H -0.979 -3.020 -2.310
H -0.876 -1.573 -3.268
H -2.213 -1.756 -2.136
H 0.943 -1.610 -1.191
H -0.805 2.360 0.966
H 0.300 2.018 2.301
H -1.201 1.100 2.142
H 0.146 -1.033 2.220
H 1.454 -1.311 1.064
H 1.649 -0.106 2.341
H 1.939 0.462 -0.729
H 0.989 1.965 -0.747

Saddle point (Å), 215 kJ/mol above the start
C -0.473 -2.592 -2.521
B 0.013 -1.577 -1.430
C -0.940 -0.614 -0.806
C -1.913 0.060 -0.427
S -3.019 1.053 0.222
C 0.360 0.984 1.114
C -0.546 1.903 1.652
C 0.707 -0.266 1.852
C 1.188 1.382 -0.049
Br 2.809 2.267 0.652
H 0.230 -3.401 -2.709
H -0.590 -2.038 -3.461
H -1.454 -3.005 -2.293
H 1.165 -1.540 -1.106
H -0.434 2.936 1.337
H -0.807 1.770 2.697
H -1.677 1.635 1.120
H -0.154 -0.637 2.404
H 1.073 -1.044 1.187
H 1.497 -0.035 2.571
H 1.559 0.546 -0.627
H 0.705 2.119 -0.679

Product (Å), 140 kJ/mol from the start
C 0.095 -2.720 -3.080
B 0.263 -1.648 -1.959
C -0.898 -1.016 -1.247
C -1.814 -0.481 -0.635
S -3.146 0.171 0.136
C 0.263 1.352 1.598
C -0.593 2.254 2.088
C 0.507 0.024 2.243
C 1.014 1.643 0.343
Br 2.929 1.855 0.705
H 0.684 -3.608 -2.838
H 0.532 -2.330 -4.003
H -0.932 -3.016 -3.278
H 1.358 -1.289 -1.639
H -0.740 3.211 1.605
H -1.151 2.059 2.995
H -2.456 0.998 0.943
H -0.091 -0.090 3.145
H 0.260 -0.783 1.552
H 1.559 -0.081 2.507
H 0.955 0.826 -0.369
H 0.700 2.574 -0.117

Bond lengths, start to saddle to product (Å; atoms in order): C3–C6 1.54, 2.82, 3.88; C7–H17 1.09, 1.28, 2.52; S5–H17 3.48, 1.72, 1.35


Loss of ethylene, calculated barrier and reaction energy (gas phase, electronic energies; products apart; closed-shell steps only)

barrier, reaction energy in kcal/mol
C=C(CCC)C(C)([SiH3])S | C=C.C=C(C)C(C)([SiH3])S | 58.4 ± 0.6 | +24.8 ± 0.6
C/C=C(\CO)SCCC | C/C=C(\CO)SC.C=C | 88.0 ± 2.1 | +26.9 ± 0.6
CCC=C=C=O | C#CC=O.C=C | 59.3 ± 0.2 | +32.3 ± 0.2
CCC(=C=O)C1COCS1 | C=C.OC#CC1COCS1 | 72.3 ± 0.7 | +57.3 ± 0.7
CCOSCCF | C=C.OSCCF | 64.6 ± 0.5 | +18.5 ± 0.5
CCCC1=C(SC=S)SC1 | C=C.C=C1CSC1SC=S | 61.3 ± 0.7 | +31.4 ± 0.7
C=CC(F)(CC)C(C)=N | C/C=C(\F)C(C)=N.C=C | 61.4 ± 0.6 | +23.5 ± 0.6
C=C1SC(=O)C1(C)CC | C=C.CC1=C(C)C(=O)S1 | 63.1 ± 0.6 | +31.1 ± 0.6
CCC(Br)C(=O)F | C=C.O/C(F)=C/Br | 69.7 ± 0.5 | +52.9 ± 0.5
CCN(O[SiH3])C(=O)SC | C=C.CSC(=O)NO[SiH3] | 80.6 ± 0.6 | +28.0 ± 0.6
C=C[SiH2]C#CN | C=C.N=C=C=[SiH2] | 61.9 ± 0.5 | +43.8 ± 0.4
C=C(C)N(CC)/C(F)=C\C | C/C=C(/F)N=C(C)C.C=C | 57.5 ± 0.7 | +15.9 ± 0.7
*/
(end of the data)
When people hear that I have been diagnosed with OCD many are somewhat surprised that I’m not (generally) tidy or fussy in an excessive way. In truth my Obsessive Compulsive Disorder makes me overly concerned about my health, safety and daily problems.
The article is interrupted here by numbers from a calculation:
<<<
Calculated reactions (gas phase, no zero-point energy; closed-shell steps only; from a machine-learned potential)

**Cl[C@H]1N[C@H]2CN12**
→ C1=NC=NC1.Cl: barrier 100 ± 2 kJ/mol
→ N=CC/N=C/Cl: barrier 189 ± 2 kJ/mol
→ C1=NC1.N=CCl: barrier 193 ± 2 kJ/mol
→ [CH2-][N+]1=CNC1Cl: barrier 239 ± 9 kJ/mol


**C[C@H]1C=CC(=O)[C@@H](C)O1**
→ C/C=C/C=C=O.CC=O: barrier 256 ± 2 kJ/mol
→ C[C@H]1C[C@H]2C[C@@H](O1)C2=O: barrier 312 ± 9 kJ/mol
→ CC1=C(O)C=CC(C)O1: barrier 315 ± 2 kJ/mol
→ CC1=CC=C(O)C(C)O1: barrier 345 ± 2 kJ/mol

-----

Calculated reaction energies (electronic energies, gas phase; products apart; machine-learned potential)

C=C/C(N=N)=C(/C)N=S
1. CC=C=C(C)N=S.N#N; reaction energy -39.6 ± 2.1 kcal/mol  (loss of nitrogen)
2. C=C/C(=N/N)C(=C)N=S; reaction energy 0.5 ± 2.1 kcal/mol  ([1,5] hydrogen shift)
3. C=CC([N+]#N)/C(C)=N\[S-]; reaction energy -0.4 ± 2.1 kcal/mol  ([1,3] hydrogen shift)

---

CC/C(C)=C(/C(C)O)N(C)O
1. C/C=C(C)\C(=N\C)C(C)O.O; reaction energy -22.0 ± 0.8 kcal/mol  (loss of water)
>>>
Back to the article.
There is a reason why Obsessive Compulsive Disorder begins with the word Obsessive. Those of us with OCD are 100% obsessed about everything that relates to our life experience. This makes us overly sensitive to the slightest word that could possibly be an insult, unable to let go of issues, and unable to get fears of worst case scenarios out of our mind.
Compulsions do exist for us. For example many times I will lock a door and have to keep double checking again and again, with the thought of “I remember locking the door, but I may have just mistakenly thought that I had locked it”. However I will only ever experience compulsions like these if there is a fear (or obsession) attached.
In addition to Obsessive Compulsive Disorder there is something else which is called Obsessive Compulsive Personality Disorder (or OCPD). OCPD has many differences as well as similarities to classic OCD. Both conditions have the potential to be severely debilitating upon a person’s life. Sometimes they can even occur simultaneously within the same person. Yet there are some very clear differences between the two that I will briefly mention.
Generally people with OCPD don’t have the same level of fear (even to the degree of paranoia at times) attached to their compulsions as those of us with OCD have. Their compulsions tend to be more focused on needing perfection and for everything to be in order. As mentioned above, both OCD and OCPD have the potential to be debilitating, and in severe cases psychotherapy is needed.
As was also mentioned before, characteristics of OCD and OCPD can cross over with each other, and I myself occasionally experience what I discussed in the previous paragraph. Yet the two conditions are just as seperate as anxiety and depression are. Personally I look at OCD as being a case of extreme pessimism, and OCPD as being a case of extreme perfectionism.